/*
Computed reactions and their energies (gas phase, electronic energies; products apart; ±0.6 kcal/mol)

From C/C=C/C(C)(Br)C(C)C

| product | reaction energy (kcal/mol) |
|---|---|
| Br.C=C(/C=C/C)C(C)C | 19.2 |
| Br.C/C=C/C(C)=C(C)C | 17.9 |
| Br.C=C/C=C(\C)C(C)C | 19.4 |
| C/C=C/C(CBr)C(C)C | 3.1 |
| C=CC.CC/C=C(/C)Br | 25.6 |
| C=CC.CC/C=C(\C)Br | 27.0 |
| C[C@H]1C[C@H](C)[C@](C)(Br)C1 | -17.4 |
*/

Keep only the lines before this with "reactions".

Computed reactions and their energies (gas phase, electronic energies; products apart; ±0.6 kcal/mol)

So California has voted, and gay marriage is now illegal. I'm always amazed how far people will go to meddle with matters that have nothing to do with them.
Religious conservatives argue that homosexuality shouldn't be protected, because it's a choice. Hmmm. Hands up, everyone of you straight people who reached puberty, sat down, and said, "Straight or gay? Straight or gay? I've got to pick one ... which one should it be?" And yet, while homosexuality doesn't appear to be a choice, religion is. You can be born into a religious family, and grow up with its symbols and rituals, but ultimately, you choose the religion you follow. And although religion is a choice, it's also legally protected.
Religious conservatives argue that because homosexuals can't procreate, they must recruit. Hmmm. I've had Jehovah's Witnesses and Mormons come to my door asking me to convert, but so far, the Drag Queen Convention has failed to ring my doorbell. Every church in my neighborhood has a sign outside asking me -- as a non-member of that faith -- to come inside and see what it has to offer to me. So far, I've yet to see a similar request outside a gay bar.
Religious conservatives argue that marriage is for procreation, and so gays don't qualify. Hmmm. I got married after I had myself sterilized, and no one said I couldn't. And I've seen people get married when they're in their 60s, 70s, 80s and even 90s. I'm guessing these folks won't be needing any baby showers anytime soon.
Religious conservatives don't want gays to marry because then they won't have exclusive use of the term. It's all about being special, being exclusive, being holier-than-thou. Gay marriage doesn't hurt anything on a straight person except his or her sensibilities. And that's not a good enough reason.
We've had gay marriage here in Canada for a while now, and you know what? Nothing that the hand-wringers predicted ever happened. We didn't get plagues of locusts, we didn't have blood running in the streets (save for that thanks to the gay-bashers who, I'm determined, are more afraid of their own emotions than they are of the gay people they attack), and the sun still rises in the morning and the moon hasn't fallen out of the sky. In fact, very few people even think about it anymore; it's become a non-issue. All that really happened was that a number of bridal shops, bakeries and florists made some extra money, a lot of people got to live their lives as they chose, and Canada proved that human rights mean rights for all humans, no matter whose nose it puts out of joint.